Easiest reactions found, calculated (electronic energies, gas phase; products apart; from a machine-learned potential, ±0.6 kcal/mol)

product, barrier, reaction energy (kcal/mol)

From CC(F)(Br)N(N)P1=CC=1
C/C(Br)=N/N.FP1=CC=1	40.2	-10.4
C/C(F)=N\P1C=C1.NBr	41.1	13.3
C=C[P-][N+](=N)C(C)(F)Br	50.5	3.1

Starting at the line with "C=C[P-][N+](=N)C(C)(F)Br", write out the rest of the lines before this.

C=C[P-][N+](=N)C(C)(F)Br	50.5	3.1

PPI Hongaria Support for Project Child Indonesia

Written by Sijbrand Albrecht Peeters, Community Engagement AssociateProject Child Indonesia Indonesian Students Association or PPI is an organization consisting of Indonesia students studying abroad. Members of Indonesian Student Association (PPI) varies from students pursuing bachelors, masters and postdoctoral degrees. PPI Hungary members are mostly the recipient of Stipendium Hungaricum scholarship from the Hungarian government. In […]

The Importance of Partnership and Collaboration in Non-profit Sector

Written by Sekar Ningtyas Kinasih, Content WriterProject Child Indonesia We believe that collaboration is not about an option to choose, but a necessity to strengthen the efficiencies and effectiveness to tackle down of what we need to settle and generate a better impact for a better world. When we are talking about how the non-profit […]

19 August 2019: A Celebration of Women Humanitarian Day

The efforts of Humanitarian should realize that the fact of women or girls as same as like men and boys– have to participate in responding for all crises, without setting aside if women reserve the right to be a leader and decision-maker.

“Transforming Education” – As the Theme of International Youth Day 2019

This year, 2019– IYD comes up with a theme of “Transforming Education” as a highlight goal to make education more universal and approachable for all the young people, involved the youth themselves– where it also refers to Goal 4 of the 2030 Agenda for Sustainable Development (SDG) to “ensure inclusive and equitable quality education and promote lifelong learning opportunities for all.’’

Standardisasi Kualitas Air Menurut Dinas Kesehatan dan Dinas Lingkungan Hidup

Pada tanggal 10 Juli 2019, PCI kembali mengadakan sosialisasi Drinking Water Program bersama 5 sekolah mitra baru yaitu SD Cokrokusuman, SD Sayidan, SD Karangmulyo, SD Ngupasan dan SD Wirosaban yang juga dihadiri 22 perwakilan sekolah mitra lainnya maupun 3 perwakilan oleh Dinas Pendidikan dan Kebudayaan, Dinas Lingkungan Hidup dan Dinas Kesehatan Kota Yogyakarta.

Standardization of Water Quality According to the Health & Environmental Services

The awareness towards water as the essential substance for human survival has become the foremost reason to the Drinking Water Program establishment which has been carried out since 2016 to several schools by Project Child Indonesia– as well as a tangible evidence of supporting towards implementation of the 6th goal of Sustainable Development Goals (SDG) which ensuring the availability of clean water, achieving universal access to basic sanitation at every level of society in 2030.

Relationships of Reciprocity: How a Two-Day Community-Based Tourism Program Brings a Trifold Benefit to Those Involved

Written by: Will Griffiths The annual Haarlemmermeer Community-Based Tourism program continued this year when a group of students from Haarlemmermeer school in the Netherlands engaged in activities and experiences of cultural learning and exchange in Kampung Code, Yogyakarta. The students are the third Haarlemmermeer group to visit Code for this experience of cross-cultural learning, each […]

Socialization about stunting in Kricak

stunting has serious impacts to childrens because the lack of nutrition supply. It will deter the developments of children cognitively and physically.

Dance Workshop in Code

It is one of our agenda which plan to be held in Code to support the community for developing their potential to become community-based tourism.